UPDATE: the example code on Github (at the end of the article) has been updated for Swift 5 syntax on may 26th, 2019.
Nothing changed except the mangled names of the Swift functions, now they have a $ dollar sign in front, and when calling dlsym() you must leave out the “_” at the beginning. Look the code for further details.
Objective-c method dispatching is dynamic. This means that, when you call for example an instance method, the objc runtime “searches” the address of the underlying function (*) in a dynamical way. It uses objc_msgSend() for the message dispatching.
I don’t want to go into details here, there is a lot of documentation on the web about it.
(*) every objective c method is a plain c function that takes a _cmd (selector) as the first parameter, and self as the second parameters, then a variable list of parameters.
One advantage of the dynamic dispatching is that you can add classes, variables and methods at runtime.
This is not possible with Swift, since it is based on a vtable approach (*)
(*) This is true for plain swift classes, since classes the inherith from objective-c uses, for compatibility reasons, the dynamic dispatching and the runtime of objective c. In some cases, even the vtable is not used: the function calls are inlined
This means that there is no dynamic search of the functions/methods at runtime, their addresses are statically written at compile time inside the vtable, and it’s not possible to change them at runtime.
If you try to look at the symbols of a Swift compiled app, you will see something like this (OverrideTest is a binary name that I’m analyzing):
LombaXAir:MacOS Lombardo$ nm OverrideTest 00000001000071e0 t _Mx_mem_size 00000001000071c0 t _Mx_reg_size U _NSApplicationMain U _OBJC_CLASS_$_NSObject U _OBJC_CLASS_$_NSWindow 0000000100010f90 S _OBJC_CLASS_$__TtC12OverrideTest11AppDelegate U _OBJC_METACLASS_$_NSObject 0000000100011070 D _OBJC_METACLASS_$__TtC12OverrideTest11AppDelegate 0000000100011010 s _OBJC_METACLASS_$___ARCLite__ U __Block_copy 0000000100004480 t __OSSwapInt32 0000000100004490 t __OSSwapInt64 0000000100001700 T __TF12OverrideTest16doSomethingSwiftFT_T_ 0000000100001aa0 T __TF12OverrideTest26doSomethingSwiftOverriddenFT_T_ 0000000100001820 T __TFC12OverrideTest11AppDelegate13aTestFunctionfS0_FT_T_ 00000001000018b0 T __TFC12OverrideTest11AppDelegate18anOverrideFunctionfS0_FT_T_ 00000001000017a0 T __TFC12OverrideTest11AppDelegate24applicationWillTerminatefS0_FGSqCSo14NSNotification_T_ 0000000100001690 T __TFC12OverrideTest11AppDelegate29applicationDidFinishLaunchingfS0_FGSqCSo14NSNotification_T_ 0000000100001a40 T __TFC12OverrideTest11AppDelegateCfMS0_FT_S0_ 0000000100001940 T __TFC12OverrideTest11AppDelegateD 00000001000019b0 T __TFC12OverrideTest11AppDelegatecfMS0_FT_S0_ 0000000100001590 T __TFC12OverrideTest11AppDelegateg6windowXwGSQCSo8NSWindow_ 0000000100001640 T __TFC12OverrideTest11AppDelegates6windowXwGSQCSo8NSWindow_ U __TFSS37_convertFromBuiltinUTF16StringLiteralfMSSFTBp17numberOfCodeUnitsBw_SS ... continue
Symbols like
are plain function/method names, mangled ( see Name Mangling ), that can be called by a C/ObjectiveC function without problems.
You can call them with the static address, or searching by name through dlsym (see this post: Swift Performselector alternative )
So, returning to the original topic, how to do something like method swizzling in Swift?
There is an alternative called mach_override. This is not safe and I discourage you to include it in a shipping application, however it’s possible.
mach_override “simply” add a jmp inside the assembly of the original function, making it jump to another custom function, and then jump back to the original one, if you want.
More info about mach_override Here (Github) and Here an high level explanation on how it works
After including mach_override in your project, you can override a method implementation with a c function like this:
void override() { void (*landing)(void * par); void (*originalFunctionAddress)(void * par); const void (*overrideFunctionAddress)(void * par); *(void **) (&originalFunctionAddress) = dlsym(RTLD_DEFAULT, "_TF15OverrideTestIOS16doSomethingSwiftFT_T_"); *(void **) (&overrideFunctionAddress) = dlsym(RTLD_DEFAULT, "_TF15OverrideTestIOS26doSomethingSwiftOverriddenFT_T_"); mach_override_ptr(originalFunctionAddress, overrideFunctionAddress, (void**)&landing); }
Method names are taken with “nm” from command line, but you can try to mangle it at runtime since the mangling syntax has been reverse engineered (an example by Evan Swick Here )
the “par” parameter is because every swift instance method underlying function, takes “self” as the last parameter.
To see this code in action, download a working example (for mac) from my GitHub account

Task.
Which lines further on have "calculated" in them? List them unchanged.

Data.
____________
Lowest calculated barriers found (electronic energies, gas phase; products apart; ±0.7 kcal/mol)

reaction, reaction energy, barrier (kcal/mol)
F[C@@H]1N[C@@H](Cl)C(=S)C1=C=S>>Cl.FC1N=CC(=S)C1=C=S,12.3,29.1
F[C@@H]1N[C@@H](Cl)C(=S)C1=C=S>>F.S=C=C1C=NC(Cl)C1=S,9.6,41.1
F[C@@H]1N[C@@H](Cl)C(=S)C1=C=S>>FC1NC(Cl)=C(S)C1=C=S,5.0,68.8
F[C@@H]1N[C@@H](Cl)C(=S)C1=C=S>>FC1=C2[C]SS[C@H]2[C@H](Cl)N1,17.6,81.3
C/C(=C/N)C(=O)NON>>C/C(=C/N)C(=N)O.N=O,3.9,30.2
C/C(=C/N)C(=O)NON>>CC(=C/N)/C(O)=N/ON,4.0,45.0

* * *

Calculated reactions (gas phase, electronic energies; machine-learned potential)

O=C1O[C@@H]2C(=[S:4])[CH2:3][C@@H:2]2[CH2:1]1>>O=C1OC(C(=[CH2:3])[SH:4])[CH:2]=[CH:1]1
broken C1–H5, C2–C3; formed S4–H5
Ea = 44.5 ± 0.8 kcal/mol   ΔE = -5.8 ± 0.6 kcal/mol

O=C1C[C@H]2[CH2:1][C:2](=S)[C@H:3]2O1>>O=C1C[C@H]2[CH2:1][C@@:3]2([CH:2]=S)O1
broken C1–C2, C3–H4; formed C1–C3, C2–H4
Ea = 64.7 ± 0.6 kcal/mol   ΔE = 2.2 ± 0.6 kcal/mol

O=C1O[C@@H]2C(=[S:2])C[C@@H]2[CH2:1]1>>[O-]C1=[CH:1][C@H]2CC(=[SH+:2])[C@H]2O1
broken C1–H3; formed S2–H3
Ea = 66.0 ± 2.1 kcal/mol   ΔE = 56.7 ± 2.1 kcal/mol

O=C1C[C@H]2CC(=[S:1])[C@H:2]2O1>>O=C1CC2CC([SH:1])=[C:2]2O1
broken C2–H3; formed S1–H3
Ea = 78.1 ± 0.6 kcal/mol   ΔE = 16.7 ± 0.6 kcal/mol

S=C1C[C@H]2[C@@H]1OC(=[O:1])[CH2:2]2>>S=C1C[C@H]2[C@@H]1OC([OH:1])=[CH:2]2
broken C2–H3; formed O1–H3
Ea = 79.0 ± 0.6 kcal/mol   ΔE = 21.2 ± 0.6 kcal/mol

O=[C:1]1C[C@H]2CC(=S)[C@H:2]2[O:3]1>>O=[CH:1]CC1CC(=S)[C:2]1=[O:3]
broken C1–O3, C2–H4; formed C1–H4
Ea = 96.7 ± 0.6 kcal/mol   ΔE = 17.2 ± 0.6 kcal/mol

* * *

Calculated start, saddle point and product (gas phase, electronic energies; from a machine-learned potential, ±0.6 kcal/mol)

C=C[C@H](N)[C@](C)(N)C=N → C=[C-][C@H]([NH3+])[C@](C)(N)C=N ([1,3] hydrogen shift)

Reactant (Å):
C 0.55 -1.87 2.05
C -0.19 -1.42 1.04
C -0.40 0.03 0.73
N -1.83 0.29 0.68
C 0.24 0.46 -0.62
C 1.75 0.18 -0.60
N -0.06 1.88 -0.78
C -0.37 -0.31 -1.77
N -1.18 0.13 -2.64
H 1.07 -1.19 2.70
H 0.65 -2.93 2.25
H -0.73 -2.12 0.40
H 0.13 0.61 1.50
H -1.99 1.24 0.37
H -2.24 0.17 1.59
H 2.20 0.55 -1.51
H 1.96 -0.88 -0.51
H 2.21 0.69 0.25
H 0.38 2.23 -1.63
H 0.34 2.40 -0.01
H -0.04 -1.35 -1.85
H -1.41 1.10 -2.43

Transition state (Å), 67.4 kcal/mol above it:
C 0.63 -2.21 1.60
C -0.32 -1.56 0.92
C -0.31 -0.05 0.80
N -1.80 0.14 0.72
C 0.31 0.50 -0.50
C 1.83 0.35 -0.42
N -0.13 1.89 -0.65
C -0.20 -0.31 -1.68
N -1.00 0.09 -2.59
H 1.48 -1.71 2.08
H 0.60 -3.28 1.71
H -1.84 -1.02 0.53
H 0.09 0.53 1.65
H -2.10 0.82 0.03
H -2.21 0.35 1.63
H 2.29 0.73 -1.33
H 2.10 -0.70 -0.29
H 2.22 0.91 0.43
H 0.29 2.29 -1.48
H 0.19 2.43 0.14
H 0.19 -1.33 -1.73
H -1.28 1.05 -2.39

Product (Å), at 63.9 kcal/mol:
C 0.62 -1.98 1.95
C -0.17 -1.60 0.94
C -0.26 -0.12 0.75
N -1.75 0.15 0.66
C 0.34 0.41 -0.57
C 1.85 0.21 -0.55
N -0.08 1.82 -0.69
C -0.25 -0.38 -1.73
N -1.13 0.03 -2.56
H 1.18 -1.28 2.58
H 0.76 -3.03 2.20
H -2.10 -0.69 0.17
H 0.11 0.52 1.57
H -1.94 1.03 0.17
H -2.16 0.15 1.59
H 2.29 0.60 -1.46
H 2.08 -0.85 -0.45
H 2.28 0.73 0.31
H 0.25 2.20 -1.57
H 0.38 2.35 0.03
H 0.12 -1.39 -1.83
H -1.40 0.99 -2.33

Bond lengths, start to saddle to product (Å; atoms in order): C2-H12 1.08, 1.66, 2.27; N4-H12 2.66, 1.17, 1.03


C=C(C)C#CCBr → C=C=C(Br)C(=C)C ([1,3] shift of a group)

Reactant (Å):
C 0.23 0.54 2.14
C -0.06 0.78 0.86
C -0.50 2.13 0.36
C 0.04 -0.26 -0.12
C 0.11 -1.10 -0.98
C 0.20 -2.13 -1.99
Br 0.77 -3.84 -1.24
H 0.16 1.32 2.88
H 0.55 -0.44 2.47
H -0.55 2.84 1.18
H -1.49 2.06 -0.10
H 0.19 2.50 -0.39
H -0.75 -2.32 -2.47
____________

Answer.
Lowest calculated barriers found (electronic energies, gas phase; products apart; ±0.7 kcal/mol)